Tuesday, November 9, 2010

We're All Individuals Now

Pasted in at this point: calculated results
=====
Calculated start, saddle point and product (gas phase, electronic energies; ±1.9 kJ/mol)

C/C=C/OC[SiH3] → CC1COC[SiH2]1

16
reactant, positions in Å
C 0.958 2.026 1.884
C 0.593 1.599 0.500
C 0.681 0.337 0.088
O 0.435 -0.026 -1.205
C 0.058 -1.396 -1.370
Si -1.784 -1.664 -1.048
H 1.261 1.173 2.491
H 0.118 2.511 2.383
H 1.782 2.740 1.873
H 0.259 2.348 -0.208
H 0.999 -0.467 0.746
H 0.301 -1.655 -2.401
H 0.672 -2.037 -0.729
H -2.118 -1.257 0.329
H -2.095 -3.098 -1.222
H -2.573 -0.868 -2.005

16
transition state, 404 kJ/mol above the reactant
C -0.022 1.438 1.845
C 0.086 0.906 0.450
C 1.277 0.210 0.017
O 1.269 -0.228 -1.272
C 0.230 -1.268 -1.505
Si -1.494 -0.843 -0.767
H 0.537 0.822 2.548
H -1.058 1.483 2.169
H 0.395 2.445 1.867
H -0.472 1.416 -0.323
H 2.119 -0.003 0.661
H 0.200 -1.360 -2.586
H 0.606 -2.208 -1.092
H 0.236 -0.370 0.562
H -2.170 -2.166 -0.690
H -2.192 -0.003 -1.780

16
product, -87 kJ/mol relative to the reactant
C -0.457 0.958 1.736
C -0.119 0.778 0.260
C 1.262 0.143 0.044
O 1.383 -0.327 -1.288
C 0.297 -1.219 -1.578
Si -1.195 -0.399 -0.742
H -0.518 -0.005 2.246
H -1.413 1.462 1.867
H 0.302 1.556 2.244
H -0.119 1.748 -0.243
H 2.075 0.852 0.197
H 0.238 -1.316 -2.659
H 0.504 -2.209 -1.159
H 1.394 -0.690 0.749
H -1.965 -1.333 0.109
H -2.121 0.266 -1.680

Changing bonds at start, saddle and product (Å; atoms numbered as listed): Si6–H14 1.47, 2.23, 3.00; C2–Si6 4.32, 2.65, 1.88; C3–H14 3.23, 1.31, 1.10


CO[SiH2]/C(C)=N\O → CC#N.CO[SiH2]O

16
reactant, positions in Å
C -0.218 1.863 2.133
O -0.138 0.693 1.339
Si 0.116 0.784 -0.279
C 0.160 -1.018 -0.809
C 0.010 -2.154 0.155
N 0.335 -1.327 -2.040
O 0.462 -0.144 -2.806
H 0.736 2.393 2.146
H -0.469 1.567 3.148
H -0.992 2.540 1.764
H 1.396 1.463 -0.557
H -0.986 1.522 -0.926
H -0.948 -2.093 0.670
H 0.083 -3.104 -0.370
H 0.783 -2.103 0.922
H 0.589 -0.474 -3.698

16
transition state, 100 kJ/mol above the reactant
C -0.957 1.890 1.530
O -0.508 0.693 0.917
Si 0.342 0.713 -0.503
C 0.379 -1.293 -0.562
C 0.653 -2.365 0.437
N 0.206 -1.517 -1.772
O -0.177 0.134 -2.166
H -0.118 2.495 1.878
H -1.567 1.615 2.387
H -1.554 2.488 0.842
H 1.823 0.776 -0.402
H 0.013 2.107 -0.952
H -0.170 -2.375 1.148
H 0.762 -3.347 -0.018
H 1.556 -2.109 0.988
H 0.236 0.501 -2.960

16
product, -252 kJ/mol relative to the reactant
C -0.955 1.344 1.000
O 0.187 0.725 0.431
Si 0.893 1.325 -0.911
C 0.278 -2.432 -0.412
C 0.292 -2.368 1.044
N 0.274 -2.479 -1.566
O -0.201 1.465 -2.115
H -0.782 2.408 1.176
H -1.163 0.864 1.954
H -1.818 1.229 0.346
H 1.942 0.362 -1.250
H 1.439 2.672 -0.633
H -0.707 -2.142 1.409
H 0.615 -3.321 1.454
H 0.963 -1.577 1.364
H -0.335 2.329 -2.500

Changing bonds at start, saddle and product (Å; atoms numbered as listed): Si3–C4 1.88, 2.01, 3.84; N6–O7 1.41, 1.74, 4.01; Si3–O7 2.71, 1.84, 1.63

-----

Computed reactions, easiest found (electronic energies, gas phase; relative to separate molecules; from a machine-learned potential, ±0.7 kcal/mol)

reactant: CC1NO1.O=C1[C@H]2[C@@H](F)N12
product: CC1O[NH+]1C1C([O-])=NC1F
barrier: 2 kcal/mol
reaction energy: -21 kcal/mol

-----

Lowest calculated barriers found (gas phase, no zero-point energy; products apart; machine-learned potential, ±1 kcal/mol)

C=CC(OC/C=C/CCl)c1ccco1

| product | barrier (kcal/mol) | reaction energy (kcal/mol) |
|---|---|---|
| C/C=C\c1ccco1.O=C/C=C/CCl | 49.9 | -2.8 |
| C=CC1C=C/C(=C\OC/C=C/CCl)O1 | 89.7 | 15.1 |
=====
The article goes on here.

Christian Jarrett explains how we tend to value our uniqueness, 
Whether it's a gift for small talk or a knack for arithmetic, many of us have something we feel we're particularly good at... this strength then becomes important for our self-esteem... children tend to choose friends who excel on different dimensions than themselves, presumably to protect their self-esteem from threat... [W]hen making hiring decisions, people tend to favour [sic] potential candidates who don't compete with their own particular strengths... Participants tricked into thinking they'd excelled at the maths [sic] tended to choose the potential team member who was weak at maths but stronger verbally, and vice versa for those participants fed false feedback indicating they'd excelled verbally. 
I think this drive can explain two anomalies:

1) We often agree to disagree. Aumann's classic disagreement theorem (pdf) says that rational truth-seekers cannot and will not agree to disagree; given the same priors and the same data, they must each reach the same conclusions. Cowen and Hanson (pdf) discuss how this disagreement result is quite robust. What's the deal? Disagreeing allows us to show off our independence and individual intelligence, which are among the most credible ways to establish uniqueness.

[a data listing, not part of this text]
<<<
Isomers by computed energy, kJ/mol (gas phase, no zero-point energy; best shapes found; machine-learned potential, ±3 kJ/mol)

CS(=O)C1C=COC(CF)CC1  0
C=CC(CF)OC/C=C/S(C)=O  97
C=CC(CF)OC/C=C/OSC  121
C=CC(CF)OC/C=C/[S+]([CH2-])O  231

---

C[C@@H](N=N)[Si@](C)(C=S)CO  0
C[C@H]1N=N[Si@]1(C)COCS  14
CO[C@@H](S)[Si@]1(C)N=N[C@@H]1C  16
C[C@@H](N=N)[Si@@]1(C)CO[C@H]1S  25

---

CC/C(CC=S)=C(C)/C=N/C  0
CC/C(CC=S)=C(C)/C=N\C  24
CCC1(C(C)=C=NC)CCS1  29
C/C=C(/CCS)C(C)=C=NC  37

---

C=CCCC(F)(F)Br  0
CC/C=C/C(F)(F)Br  1
FC(F)(CBr)C1CC1  9
FC(F)(Br)CC1CC1  23
FCC[C@@H]1C[C@@]1(F)Br  72

---

CS(=O)C1C=COC(B(O)O)CC1  0
C=CC(OC/C=C\S(C)=O)B(O)O  104
C=CC(OC/C=[C-]\[S+](C)O)B(O)O  284

---

CN[C@@]1(F)C[C@@H](O)C1=O  0
CN[C@@]1(F)C[C@]1(O)C=O  23
CNC1(F)CC(O)=C1O  27
CN1[C@]2(O)[C@H](O)C[C@]12F  112
>>>

2) Our opinions oscillate in cycles away from what we perceive as the current consensus. A recent PLoS Comp Bio paper shows that in order to explain this "hype cycle" you need to model the preference for individuals to feel unique:
[W]e identify a missing ingredient that helps to fill this gap: the striving for uniqueness. Besides being influenced by their social environment, individuals also show a desire to hold a unique opinion. Thus, when too many other members of the population hold a similar opinion, individuals tend to adopt an opinion that distinguishes them from others....

-- a data listing --
<<<
Calculated reactions (gas phase, no zero-point energy; products apart)

reactant: CC(=O)C/C=C/[CH2:4][O:3][CH2:2]C=[CH2:1]
product: C([CH3:1])=[CH2:2].CC(=O)C/C=C/[CH:4]=[O:3]
bonds: broken C2–O3, C4–H5; formed C1–H5
barrier: 46 ± 1 kcal/mol
reaction energy: -1 ± 1 kcal/mol

reactant: C=CCOC/[CH:1]=C/[CH2:2][C:3](C)=[O:4]
product: C=CCOC[C@H:1]1C=[CH:2][C@H:3](C)[O:4]1
bonds: broken C2–H5; formed C1–O4, C3–H5
barrier: 74 ± 2 kcal/mol
reaction energy: 4 ± 1 kcal/mol

reactant: C=CC[O:1][CH2:2]/C=C/[CH2:3]C(C)=O
product: C=CC[OH:1].CC(=O)/[CH:3]=C/C=[CH2:2]
bonds: broken O1–C2, C3–H4; formed O1–H4
barrier: 79 ± 1 kcal/mol
reaction energy: 9 ± 1 kcal/mol

reactant: C=CCOC/[CH:1]=C/[CH2:2]C(C)=O
product: C=CCOC[CH2:1]/C=[CH:2]/C(C)=O
bonds: broken C2–H3; formed C1–H3
barrier: 81 ± 1 kcal/mol
reaction energy: -3 ± 1 kcal/mol

reactant: C=CCOC/C=C/[CH2:1][C:2](=O)[CH3:3]
product: C=CCOC/C=C/[CH3:1].O=[C:2]=[CH2:3]
bonds: broken C1–C2, C3–H4; formed C1–H4
barrier: 92 ± 1 kcal/mol
reaction energy: 28 ± 1 kcal/mol

reactant: CO[CH:2](C=[CH2:1])[O:3][CH2:4]/C=C/C#N
product: CO/[CH:2]=C/[CH3:1].N#C/C=C/[CH:4]=[O:3]
bonds: broken C2–O3, C4–H5; formed C1–H5
barrier: 41 ± 1 kcal/mol
reaction energy: 5 ± 1 kcal/mol

reactant: N#CC[CH:2](C=[CH2:1])OC[CH:3]=[CH2:4]
product: N#CC[C:2]1=C[CH2:1][CH2:4][CH2:3]CO1
bonds: broken C2–H5; formed C1–C4, C3–H5
barrier: 47 ± 1 kcal/mol
reaction energy: -20 ± 1 kcal/mol

reactant: C=C[CH:1](CC#N)[O:2][CH2:3]C=[CH2:4]
product: C(=[CH2:3])[CH3:4].C=C[C:1](CC#N)=[O:2]
bonds: broken C1–H5, O2–C3; formed C4–H5
barrier: 47 ± 1 kcal/mol
reaction energy: 1 ± 1 kcal/mol

reactant: C=CCO[CH:2](C=[CH2:1])[CH2:3]C#[N:4]
product: C=CCO/[CH:2]=C/[CH2:1][N:4]=C=[CH2:3]
bonds: broken C2–C3; formed C1–N4
barrier: 51 ± 1 kcal/mol
reaction energy: 29 ± 1 kcal/mol

reactant: C=CCO[CH:2]([CH:1]=C)[CH2:3]C#[N:4]
product: C(=[CH2:3])=[NH:4].C=CCO[CH:2]=[C:1]=C
bonds: broken C1–H5, C2–C3; formed N4–H5
barrier: 83 ± 1 kcal/mol
reaction energy: 63 ± 1 kcal/mol

reactant: C=CCOC(C=C)[CH2:1]C#[N:2]
product: C=CCOC(C=C)[CH:1]=C=[NH:2]
bonds: broken C1–H3; formed N2–H3
barrier: 97 ± 1 kcal/mol
reaction energy: 28 ± 1 kcal/mol

reactant: N/C=C/[CH2:4][O:3][CH:2](C=[CH2:1])OC(F)(F)F
product: FC(F)(F)O/[CH:2]=C/[CH3:1].N/C=C/[CH:4]=[O:3]
bonds: broken C2–O3, C4–H5; formed C1–H5
barrier: 48 ± 1 kcal/mol
reaction energy: 2 ± 1 kcal/mol

reactant: C=CC(OC/[CH:1]=C/[NH2:2])OC(F)(F)F
product: C=CC(OC[CH2:1]C=[NH:2])OC(F)(F)F
bonds: broken N2–H3; formed C1–H3
barrier: 67 ± 1 kcal/mol
reaction energy: 0 ± 1 kcal/mol

reactant: C=C[CH:1](OC/C=C/N)[O:2][C:3](F)(F)F
product: C=C[C:1](OC/C=C/N)=[O:2].F[CH:3](F)F
bonds: broken C1–H4, O2–C3; formed C3–H4
barrier: 120 ± 1 kcal/mol
reaction energy: -4 ± 1 kcal/mol

reactant: N#C[CH:2](C=[CH2:1])[O:3][CH2:4]/C=C/C(F)(F)F
product: FC(F)(F)/C=C/[CH:4]=[O:3].N#C/[CH:2]=C/[CH3:1]
bonds: broken C2–O3, C4–H5; formed C1–H5
barrier: 43 ± 1 kcal/mol
reaction energy: -4 ± 1 kcal/mol

reactant: N#CC(OC/[CH:3]=C/C(F)(F)F)[CH:2]=[CH2:1]
product: N#CC1OC/[C:3](=C/C(F)(F)F)[CH2:1][CH2:2]1
bonds: broken C3–H4; formed C1–C3, C2–H4
barrier: 106 ± 1 kcal/mol
reaction energy: -24 ± 1 kcal/mol

reactant: C=[CH:1]C(C#N)OC/[CH:2]=[CH:3]/C(F)(F)F
product: C=[C:1]1[C@H](C#N)OC[CH2:2][C@H:3]1C(F)(F)F
bonds: broken C1–H4; formed C1–C3, C2–H4
barrier: 111 ± 1 kcal/mol
reaction energy: -24 ± 1 kcal/mol

reactant: NC/[CH:4]=C\[CH2:3]OC(OC(F)(F)F)[CH:2]=[CH2:1]
product: NC[C@@H:4]1C=[CH:3]O[C@@H](OC(F)(F)F)[CH2:2][CH2:1]1
>>>

[T]here is a third, pluralistic clustering phase, in which individualization prevents overall consensus, but at the same time, social influence can still prevent extreme individualism. The interplay between integrating and disintegrating forces leads to a plurality of opinions, while metastable subgroups occur, within which individuals find a local consensus. Individuals may identify with such subgroups and develop long-lasting social relationships with similar others.
There is a trade-off between uniqueness and accuracy in beliefs, so we typically seek uniqueness on opinions for which the cost of being wrong is low: art, politics, sports, etc. That's why there is less of drive for uniqueness regarding med. Few would claim that covering an open wound is a bad idea.

Before you say, "but I'm not an individual!", you need to check out this classic Monty Python scene.